Chapter 25- Awoken

Começar do início

<<<
Calculated barriers (gas phase, no zero-point energy; from a machine-learned potential)

C[C@H](C[C@H](N)[SiH3:2])[NH:1]C → C[C@@H]1C[C@H](N)[SiH2:2][N:1]1C.[H:3][H:4] (loss of hydrogen): broken N1-H3, Si2-H4; formed N1-Si2, H3-H4; Ea = 48 ± 1 kcal/mol

CN[C@H](C)C[C@H:1]([NH2:2])[SiH3:3] → CNC(C)C[CH2:1][SiH2:3][NH2:2] (rearrangement): broken C1-N2, Si3-H4; formed C1-H4, N2-Si3; Ea = 70 ± 1 kcal/mol

CN[C@H](C)C[C@H:1]([NH2:2])[SiH3:3] → CNC(C)C[CH:1]=[NH:2].[SiH4:3] (fragmentation): broken C1-Si3, C1-H4, N2-H5; formed C1-H5, Si3-H4; Ea = 113 ± 2 kcal/mol
>>>

"Trish?" She opens her eyes slowly and as soon as she recognizes me she hugged me tightly, which I got to admit, made my body hurt real bad but I kinda love this feeling of being hugged, especially when it's your bestfriend hugging you, she's not really a hugger, so it's rare.

She soons lets go of me and said.

"I'm so happy that you're awake" she smiles widely and then it changed to a frown which made me frown also.

"What happened to you?" She asks and I started to cry again.

You know that feeling that you want to stop crying but can't. Yeah, that's what I'm feeling right now.


I finally managed to calm myself.

"I know this is really hard for you but I need to get answers. What happened to you? Who did this to you?" My bestfriend asked through gritted teeth.

"I honestly don't know, I was sleeping when it happened. And when I woke up we were in this closed room, handcuffed to a post and me beaten up." I stopped for awhile trying to stop my tears from falling. I took a deep breath and continued.

"My parents are still there Trisha" I whispered, now I couldn't hold back my tears.

Trisha's PoV

I tried calming her down but it's no use, she keeps on crying and crying until the doctor enters the room.

He approaches us and gives me a nicely folded paper, I look at him weirdly.

"What is this?" I asked.

"The nurses found that in one of her pockets" he said refering to Cassie.

I took a deep breath and slowly unfold the paper. The writing on it made me almost drop it.

If you want Cassie's parents back, come and get them at this address _________. But you have to go alone. we have to finish what we started.don't make me wait.

It's a set-up! That bloody criminal just kidnapped people who are innocent! I'm going to make HIM pay!

And then I noticed a waving hand infront of my face, distracting me from my mental conversation with myself earlier.

"T? Are you okay? What does it tell?" She asked with a worried look on her face. Should I show it to her? Well, it's about her parents so, she has the right to know.

As I was giving the letter to her, Harry barged in and smiled warmly at me but soon directed his eyes to Cassie. I looked back at Cassie and saw that she was crying again, her eyes are very red already.

"Don't worry Cassie, I will save them."

"Don't go! He will get you too! We need to get the police!" She said clearly panicking at this moment.

"Cass, the police can't catch the bad guy this time, they're not even trained properly, but I am" I smirked. I think it's time to tell her, and if she tells somebody, I always have the brainwashing spray.

"What do you mean?"

I explained to her everything ,right from the start and Harry helped me in convincing Cassie. And surprisingly, she believed us, but what surprises me the most is when she found out that I had a boyfriend, and that boyfriend was THE Harry Styles, she totally freaked out and smiled like a maniac at me. I don't know what part of my story she is freakin out. Is it the fact that I had a boyfriend? Or is it that Harry is my boyfriend? But atleast that kept her from stressing herself with what's happening now. After that I let her have her rest and I promised that I will get them back.


"So, your plan is to just go in there, without anyone to help you? What if it's all just a trap? What if yo-" I couldn't stop Harry from panicking so I kinda just kissed him to shut him up.

"I should be like this more often" he smirked.

"I didn't have any choice, you were panicking. And anyways, I always have plan B, if he tries to trick me." I gave him a reassuring smile.


Hi! I have three things to say to you guys ^_^

First- thank you for the 3.32K reads! I honestly want to update when this story reached 3K reads but sadly, I had the writers block....again -_- but the weird thing is I thought of new ideas when I was multitasking some things....weird right.

What follows is a data listing that someone left in the article.
<<<
Loss of ethylene, calculated reaction energy and barrier (gas phase, no zero-point energy; products apart, ions in contact; closed-shell steps only; ±2 kJ/mol)

reaction energy, barrier in kJ/mol
CCOC(F)C(C)(C)ON>>C=C.CC(C)(ON)C(O)F  +70  300
C[Si](C)(Cl)CCN>>C=C.C[Si](C)(N)Cl  +6  222
CCSCCC(C)C>>C=C.CC(C)CCS  +106  320
C[C@H]1C[C@@H]1[CH+]c1ccccc1>>C=C.C=C[CH+]c1ccccc1  +126  206
C=C(CC)N(CC)CC>>C=C.C=C(CC)NCC  +75  307
C=CC(C)(NC)NC>>C/N=C(/C)NC.C=C  +36  305
CCP/C(C)=C(\N)S>>C=C.CC(=P)C(N)S  +151  247
O=C(CCF)OCCl>>C=C.O=C(F)OCCl  +88  301
C/C=C/C(=C=C=NC)CC>>C/C=C/C#C/C=N/C.C=C  +97  232
C=C(S)C(CC)CO>>C/C(S)=C/CO.C=C  +104  242
C=CC(C)(NC)NC>>C/N=C(\C)NC.C=C  +31  299
CCC(Br)C#CCN>>C=C.NCC=C=CBr  +117  259
>>>

Second- Can you guys read Hazza_RoCk stories? *puppy eyes* don't forget to vote and comment! ^_^

Third- Do you like the chapter?! I'm waiting for new readers to comment...:D hehe


The Secret Agent Onde histórias criam vida. Descubra agora